Author Archives: Chris Bourne

Global data challenges - KYB

Overcoming global data challenges in KYB

Financial Institutions’ Know Your Business (KYB) data requirements are stringent but necessary in the context of our multi-trillion dollar global financial crime problem. This data help institutions understand their clients’ motives, allowing them to rule out, within a reasonable margin of error (risk tolerance), the likelihood that a corporation is being used for illicit activities. … Read More

KYB technology lending firms

Boosting application volume with KYB technology for lending firms

Implementing KYB (Know Your Business) technology can have a significant impact on the application volume of lending firms. By leveraging KYB technology, lenders can streamline their onboarding process and make it more efficient, resulting in a higher number of applications. … Read More

KYB process

Maximising efficiency: The KYB process explained

The KYB (Know Your Business) process refers to the procedures and checks that businesses undertake to verify the identity and legitimacy of their customers or business partners. It involves gathering information and conducting due diligence to ensure compliance with regulations and mitigate risks. … Read More

Facial recognition software

Facial recognition software explained

Facial recognition software is used to verify a person’s identity based on their facial features – but what exactly is it? … Read More


What is an MLRO?

Money Laundering Reporting Officers (MLRO) oversee a firm’s compliance with anti-money laundering and terrorist financing requirements. … Read More

prevent financial crime

5 ways to help prevent financial crime

Organisations from all industries from around the world are facing ever-increasing challenges to prevent financial crime and other fraudulent actions taking place. Fraudsters are constantly evolving their techniques and target the weaknesses in processes. One process weakness could affect an … Read More

International company coverage

International company coverage brochure

NorthRow’s breadth of international company coverage is greater than that offered by any single data supplier, and we are one of the very few UK- based firms that has an intelligence-sharing agreement with law enforcement agencies. … Read More

client onboarding brochure

Client onboarding brochure

[a table of results, not part of this page]
=====
Computed reactions, easiest found (electronic energies, gas phase; products apart; closed-shell steps only; from a machine-learned potential)

C=CCC[N+](=[SiH-])OC

| product | reaction energy (kcal/mol) | barrier (kcal/mol) | kind |
|---|---|---|---|
| CO[N+]1=[Si-]C=CCC1.[H][H] | 6 ± 1 | 39 ± 1 | loss of hydrogen |

C=C=C(C=C)SC=C

| product | reaction energy (kcal/mol) | barrier (kcal/mol) | kind |
|---|---|---|---|
| C=CC#CCCC=S | -3 ± 1 | 26 ± 1 | [3,3] sigmatropic shift |
| C=C[C-]1[S+]=CCC1=C | -5 ± 2 | 30 ± 1 | ring closure (ring of 5) |
| C=CSC1=CCC1=C | -5 ± 1 | 35 ± 1 | ring closure (ring of 4) |
| C=C=S.C=CC#CC | 20 ± 1 | 48 ± 1 |  |
| C=C=C=C=C.CC=S | 38 ± 1 | 67 ± 1 |  |

CCCCC1=C=NSC=C1C

| product | reaction energy (kcal/mol) | barrier (kcal/mol) | kind |
|---|---|---|---|
| CC1=C2CCC(C)C2=NSC1 | -53 ± 1 | 69 ± 2 |  |

-----

Easiest reactions found, calculated (gas phase, no zero-point energy; relative to separate molecules; closed-shell steps only)

{
 "reactant": "BrCC1CP1.CC(=S)CCl",
 "reactions_kcal_mol": [
  {
   "product": "C[C@H](CCl)SP1C[C@@H]1CBr",
   "reaction_energy": -35.1,
   "barrier": 33.4,
   "error": 0.8,
   "type": "addition"
  },
  {
   "product": "C[C@](S)(CCl)[C@H](Br)[C@@H]1CP1",
   "reaction_energy": -22.4,
   "barrier": 61.2,
   "error": 0.7,
   "type": "addition"
  }
 ]
}

---

{
 "reactant": "COC1CC[SiH2]1",
 "reactions_kcal_mol": [
  {
   "product": "C=C[SiH2]COC",
   "reaction_energy": 0.8,
   "barrier": 73.1,
   "error": 0.4
  },
  {
   "product": "C=[O+][CH-][SiH2]CC",
   "reaction_energy": 40.6,
   "barrier": 76.6,
   "error": 2.0
  }
 ]
}

-----

Loss of formaldehyde, calculated barrier (gas phase, no zero-point energy; closed-shell steps only)

(barrier; kcal/mol)
CC(=O)/C(=C/F)CO | C=O.CC(=O)/C=C/F | 95.2 ± 0.6
CO/N=C/CN(C)CO | C=O.CNC/C=N/OC | 41.3 ± 0.7
CC(=O)N=C=CCCO | C=O.CC=C=NC(C)=O | 96.5 ± 0.6
C=CC(C)(CO)COC | C=CC(C)COC.C=O | 94.1 ± 0.4
COC1=C(C)C(C)NC=N1 | C=O.CC1=C=NCNC1C | 93.8 ± 0.7
C/C(C#N)=C/NCO | C/C(C#N)=C/N.C=O | 50.8 ± 0.6
CCSC(C)OCS | C=O.CCSC(C)S | 67.6 ± 0.6
CC(C)(CN)OCO | C=O.CC(C)(O)CN | 44.1 ± 0.6
CC(=O)N=C=CCCO | C=C/C=N/C(C)=O.C=O | 52.6 ± 0.7
C=C=C(C#CC)NOC | C=CC(=N)C#CC.C=O | 30.1 ± 0.7
CC(N)/C(F)=C/CCO | C=C[C@@H](F)[C@@H](C)N.C=O | 50.6 ± 0.6
OCC1(P)CCSP1 | C=O.PC1CCSP1 | 89.9 ± 0.6
CCSC(OC)/C(C)=C\O | C=O.CCS/C=C(/C)CO | 58.2 ± 0.7
CNC(C)(C[SiH3])COC | C=O.CNC(C)(C)C[SiH3] | 92.1 ± 2.1
COC(C)=C=C([SiH3])SCO | C=O.COC(C)=C=C([SiH3])S | 55.0 ± 0.7
CNOC(=O)C(CCl)OC | C=O.CNO/C(O)=C\CCl | 75.7 ± 0.8
=====

NorthRow’s company and individual onboarding solutions enhance customer experience, increase sales and improve regulatory compliance. … Read More

kyc checks

12 Benefits of Using KYC Software

Faster, easier and lower-cost digital channels have been adopted by regulated organisations to achieve new business growth. However, current regulatory requirements create a complex landscape, particularly when it comes to delivering the convenience of signing up through digital channels and the business is still using manual processes for Know Your Customer (KYC) identity verification. … Read More

Right to Work checks

Right to Work Checks: What Hiring Managers Need to Know

If you are an employer in the UK, it is mandatory to carry out Right To Work checks on every employee to ensure compliance with Home Office legislation to prevent illegal working.

Prior to employing any individual, a Right To Work check must be undertaken whether they are UK citizens, from overseas, or free from immigration control. … Read More